How to start preparing for UPSC(IAS) exam? It is probably the first question that pops up in the mind of many aspirants. And there is a good reason for it most of the time, it is the unique style of preparation that bags the selection. The 3 rigorous stages (prelims, mains, and interview) of the selection process add to the exam’s toughness. Despite having a low selection rate(≈1%), lakhs of candidates apply for the exam every year, and this makes a strong yet smart strategy all the more essential. Your knowledge and attitude (personality) will bridge the gap between you and your IAS tag. Jump-start your UPSC preparation with these super easy tips.
- To know the how? first understand the exam!
- How to prepare notes for IAS exam?
- Make realistic plans and execute well
- Correct reference to prepare for UPSC(IAS)
- Revise and be wise
- Mock test for better practice
- Stay healthy while preparing for UPSC
- Bonus Tip
- FAQ | How to start your upsc preparation?
- Editor's Note | How to prepare for UPSC exam
To know the how? first understand the exam!
Before you start preparing for the UPSC(IAS)exam, you should first understand the exam thoroughly. The exam itself took a whole year to get completed and declare results. Every stage of the exam has its own syllabus and question pattern, the final step is, however, an interview wherein your personality traits, problem-solving, and critical thinking abilities are going to put under a test. Let’s understand this exam more:-
- Syllabus:- This should be your first step when you start your UPSC preparation, get familiar with the exam’s syllabus it is vast yet lucid memories it and make your study plan accordingly
- Prelims:- There are 2 papers in the prelims exam, General Studies (GS) and CSAT( civil services aptitude test) it is qualifying in nature, means one only need to score at least 33%, and Paper 1(GS ) is a multiple choice 200 marks paper there is a negative marking of o.66 for every wrong answer. You will need to get the cut-off marks to clear the prelims round. Prelims marks will not contribute to your final ranking.
- Mains:- This stage consists of 9 papers of them 2 are optional, along with 2 qualifying language paper. All tests are of 250 marks and 3 hours duration. The points are allotted based on understanding, content flow, providing practical solutions, and language of answers.
- Interview:- Interview is the final stage of the exam and believed to be the toughest, wherein one panel of experts will ask you questions on various topics, mostly from the syllabus, and they will give you some hypothetical scenario to test your problem solving, and critical thinking abilities in a real-life situation
Your ranking will largely depend on marks scored in mains, and interview. Follow the official UPSC website to get credible information and the latest updates on the IAS exam.
How to prepare notes for IAS exam?

Start with preparing handwritten notes for UPSC(IAS) exam, since they are known to improve cognitive ability in all cases. Also, making your notes will help you in many ways, then getting it from some external source. Make them as informative yet short as possible because you are going to read these notes during your final preparation for the exam. Follow these two ways of making notes.
- Handwritten:- As mentioned earlier, they are probably the best way to make notes. Prefer use of loose sheet (A4 size) to make notes as it would be easier to add any new updates and changes, comparing to that of maintaining a register type copy.
- Digital notes:- Digital notes are more convenient than handwritten notes. And being digital, they could be carried anywhere without extra efforts. It is easy to edit and convenient to make changes, and also remember to add more creative techniques(highlighting, flow chart, diagrams, bullets) of making notes.
Making notes is not an easy task to learn how to make better notes, master it from different sources(youtube, articles, teachers). Always remember to read a topic twice before you start preparing notes for the UPSC(IAS) exam. Also, avoid writing big paragraphs.
Make realistic plans and execute well
Start with preparing and maintaining a to-do list for UPSC(IAS) exam. To ace this exam, you would need a lot of knowledge along with a great strategic approach. Having a planned system to follow will help you to stay on the right path, and it will also act as a progress report. You have to make your plan, hence do not rely on the coaching institute for the same. Make a realistic plan considering your strengths and update the difficulty level each month this way you be more competitive. Things you should add in your strategy.
- Breaks:- Continuous studying is only fruitful if you are not mentally drained. Therefore taking intelligent breaks in between your studies is essential. A 10 minutes break to do what you fond would not harm anyone.
- Practice sessions:- Reading alone will not do any good, have a slot for practice sessions each day, wherein you solve at least 50-100 questions related to that day’s topics.
- Physical activity:- This is a must to have overall good health. Add cycling, jogging, sports, or any other activity that requires some physical movement. Keep your mind and body sharp.
These points should be in your study plan (along with, of course, lots of reading). Remember to be kind to yourself.
Correct reference to prepare for UPSC(IAS)

Begin with the basic NCERT (6-12) textbooks it is believed to be one of the best references to prepare from, due to its simple language and concept understanding. It is necessary to read NCERT but do not rely on one source for your preparation, have multiple references to be up-to-date and exact with the facts. If there are some conflicts in topics from different books, stick to the NCERT version. Ask the toppers to get the best books to prepare for the IAS exam. Two generally used reference modes are online and offline, are compared below.
- Could be accessed anywhere.
- Ebooks, audio files, video lectures as reading and comprehensive method.
- No physical interaction and no insightful feedbacks.
- Self-reliant and time-saving.
- Could cause digital eye pain.
- Not accessible everywhere.
- Traditional books(hard copy ), notes, offline lectures as reading and comprehensive method.
- Physical interaction with teachers and valuable feedbacks.
- Dependent and time-consuming ( in traveling).
- No digital eye pain.
Revise and be wise
To prepare well for UPSC, you have to cover a vast syllabus, and there are so many things to remember. Here comes the role of revision. A constant reviewing of the concept is essential to keep the topics fresh in mind. Moreover, in any exam, it is more important to retain what you have learned than to complete the whole syllabus, do not keep your revision for the last 2 months, integrate it between your learning process. How? well there you go:-
- Frequent revision:- Revise the learned topic every 7th day, do not keep the revision part beyond the 9th- 15th day, to avoid memory loss. Dedicate separate time to revise every day and a special day for only revision, probably a weekend.
- Three-tier revision:- Probably one of the best methods and recommend by many IAS. In this method, one needs to revise the learned topic on the same day, then 3 days later, and lastly, on the weekend.
- Avail technology:- Use smart methods to revise in your free time, listen to some informative podcasts, Audiobook, or watch short animated series for better visualization. As a result your leisure time will convert into productive hours.
Mock test for better practice

Tests are a great way to evaluate your preparation level and to learn time management during the exam, the prelims exam has only objective type questions, but the mains has both objective and essay type questions. Frequent mock tests would not only help you to learn how to approach an answer but also gives an idea about the areas to improve on, and this will also help you with your revision. There are many online test series available so, do your research and find the best one out. Mock test helps you in different ways, to name some:-
- Confidence booster:- Taking mock tests and acing them gives you a boost of confidence that is incomparable to other techniques. It will keep you motivated throughout the long process of the IAS exam.
- Reality check:- Mock test will give you a reality check on your preparation, the level of your knowledge, and areas in which you need to improve..
- Familiarity with the exam:- Taking these test honestly in an exam like environment will let you get familiar with the exams so that you will not feel overwhelmed during the actual exams. And this will also help in reducing stress during the exam.
Stay healthy while preparing for UPSC

This vital part is undoubtedly ignored by many aspirants while they start preparing for UPSC(IAS) exam. Gaining knowledge is crucial, but not at the cost of your health. A weak body results in a weak mind, hence poor health could lead to improper retention, concentration, and focus. The two aspects of health that you should be watchful are:-
- Mental health:- This exam requires at least 8-10 hours of daily preparation that much consumption of brainpower could be harmful to your mental health. The mixture of broad syllabus, the stress of the exam, and the pressure from surroundings (family, friends, and relatives) add to make the situation worse, as a result things could go overwhelming and might affect your productivity. So, take some time off and seek professional help when needed. Steps that might help:-
- Conscious breathing.
- Meditation.
- Give time to your hobby.
- Talk to a listener.
- Physical health:- Continues studying without proper breaks or rest will only result in poor performance. While preparing for the UPSC exam, aspirants tend to study for months with little to no physical exercise or activity. Such practices degrade the physical health and eventually affect the preparation. Take good care of your body by:-
- Eating healthy.
- Jogging or walks.
- Taking 5-10min breaks and just roaming around, between long Study hours.
- Doing physical activities.
To sum up, physical health and mental health should go hand in hand, focus on making both better and practice activities that integrate both.
Bonus Tip
There is a saying “Don’t dress like the job you have, dress like job you want”. Imagination is the greatest gift of humankind, do not underestimate its power, hence use it to live your IAS dream, confusing? Let me clear it out, start your UPSC preparation with the thought process that you’re already an IAS officer, have an artificial IAS tag(of your name) on your study table and on the door, this will give you the pride and satisfaction to stay motivated from the start till the end of your UPSC preparation. Live the dream and work hard in making it real.
Also check about other UPSC Strategy like How to do Essay Writing, Cracking UPSC in First Attempt, Interview Process of IAS Exam & How to prepare for Prelims Exam.
FAQ | How to start your upsc preparation?
It is suggested to study effectively for at least 8-10 hours daily. Long hours of study with appropriate breaks in between is the right way.
It is not mandatory to take up coaching. Many IAS have cracked the exam with self-study. However, if you feel you’ll need some external support, go for it.
Start a year earlier. It benefits a lot by giving you more time to prepare. For example:- if you are applying for 2021 CSE, then you should start your preparation now!
Editor’s Note | How to prepare for UPSC exam
There is no one-line answer to the question. However, these steps will give you an overview of how to start preparing for the UPSC(IAS) exam and will surely help you with your UPSC preparation to bag that IAS tag, along with these steps focus on why you want to be an IAS? the social reforms you wish to bring and the values you wish to add to the society, etc. Being disciplined and honest will help you throughout the journey of exam and life in general. Lastly, all the best for your exam!

Task.
Count the lines further down that hold "phase".

Data.
Isomers by computed energy, kJ/mol (gas phase, no zero-point energy; best shapes found; ±1.3 kJ/mol)

CC1CC(=O)C(=O)O1 < C=C1CC(O)C(=O)O1 < C=C1COCC(=O)O1 < C=C(C)OC(=O)C=O
0, 27, 86, 92

Answer.
1